Given:
=====
Easiest reactions found, calculated (electronic energies, gas phase; products apart; closed-shell steps only; machine-learned potential)

Start: C/C=C(\O)C(N)(CC)CC
1. C=C.CC/C(N)=C(/O)CC; ΔE 108 ± 3 kJ/mol   barrier 240 ± 3 kJ/mol
2. CC=C=O.CCC(N)CC; ΔE 97 ± 3 kJ/mol   barrier 419 ± 3 kJ/mol
3. CC#CC(N)(CC)CC.O; ΔE 119 ± 3 kJ/mol   barrier 473 ± 3 kJ/mol

---

Start: C/C=C(\C(=O)OC)C(C)Br
1. C=C/C(=C(\O)OC)C(C)Br; ΔE 108 ± 3 kJ/mol   barrier 170 ± 3 kJ/mol
2. Br.C=C/C(=C\C)C(=O)OC; ΔE 84 ± 3 kJ/mol   barrier 203 ± 3 kJ/mol
3. CC[C@@]1(C(=O)OC)C[C@H]1Br; ΔE 32 ± 3 kJ/mol   barrier 322 ± 9 kJ/mol
4. CO[C@@]1(O)/C(=C(\C)Br)[C@H]1C; ΔE 195 ± 3 kJ/mol   barrier 335 ± 9 kJ/mol
5. C=C[C@@]1([C@@H](C)Br)O[C@@H]1OC; ΔE 166 ± 3 kJ/mol   barrier 383 ± 3 kJ/mol

---

Start: C/C(=C\O)CCP
1. C[C@@H]1CCP[C@H]1O; ΔE -71 ± 2 kJ/mol   barrier 215 ± 9 kJ/mol


Calculated reactions (electronic energies, gas phase; closed-shell steps only)

Reactant: CC(C)(/C=C(\S)CSN)N=O
Product: CC1(C)C=C(CSN)SN1O
Barrier: 37.4 ± 2.2 kcal/mol

Reactant: CC(C)(/C=C(\S)CSN)N=O
Product: CC(C)(CC(=S)CSN)N=O
Barrier: 57.2 ± 0.8 kcal/mol

---

Reactant: CC(N)(N=N)N1CC(O)=N1
Product: C=C(O)/N=N/C(C)(N)N=N
Barrier: 36.0 ± 0.7 kcal/mol

Reactant: CC(N)(N=N)N1CC(O)=N1
Product: C/C(N)=N/N.OC1=NN=C1
Barrier: 54.0 ± 0.7 kcal/mol

Reactant: CC(N)(N=N)N1CC(O)=N1
Product: C=C(N)N1CC(O)=N1.N=N
Barrier: 64.3 ± 0.7 kcal/mol

Reactant: CC(N)(N=N)N1CC(O)=N1
Product: CN(N=C=O)C(C)(N)N=N
Barrier: 80.8 ± 0.8 kcal/mol

---

Reactant: C=C(OCC)/C(=C\O)CC
Product: CCO/C(C)=C(/C=O)CC
Barrier: 23.9 ± 0.4 kcal/mol

Reactant: C=C(OCC)/C(=C\O)CC
Product: C=C=C(C=O)CC.CCO
Barrier: 45.8 ± 0.4 kcal/mol

Reactant: C=C(OCC)/C(=C\O)CC
Product: C=C.CC/C(=C/O)C(C)=O
Barrier: 53.2 ± 0.4 kcal/mol

Reactant: C=C(OCC)/C(=C\O)CC
Product: CCOC1=C(CC)C(O)C1
Barrier: 55.5 ± 0.4 kcal/mol

---

Reactant: C=CC(CC)OC/C=C/C(C)C
Product: C=CC(=O)CC.C=CCC(C)C
Barrier: 43.0 ± 0.5 kcal/mol

---

Reactant: CC1CC=C(O)OC1(C)C
Product: C=CC(=O)O.CC=C(C)C
Barrier: 41.3 ± 0.4 kcal/mol

Reactant: CC1CC=C(O)OC1(C)C
Product: CC(CC=C=O)C(C)(C)O
Barrier: 47.5 ± 0.4 kcal/mol

Reactant: CC1CC=C(O)OC1(C)C
Product: CC1CCC(=O)OC1(C)C
Barrier: 51.0 ± 0.4 kcal/mol

Reactant: CC1CC=C(O)OC1(C)C
Product: CC(C)=C(C)CCC(=O)O
Barrier: 60.2 ± 0.5 kcal/mol

Reactant: CC1CC=C(O)OC1(C)C
Product: C=C(C)C(C)CC=C(O)O
Barrier: 62.1 ± 0.4 kcal/mol

---

Reactant: Br[C@@H]1[C@@H]2SC[C@H]1S2
Product: S[C@@H]1CS[C][C@H]1Br
Barrier: 61.6 ± 0.5 kcal/mol

Reactant: Br[C@@H]1[C@@H]2SC[C@H]1S2
Product: BrCC1CS[C]S1
Barrier: 72.1 ± 0.5 kcal/mol

Reactant: Br[C@@H]1[C@@H]2SC[C@H]1S2
Product: S[C@H]1SC[C-]2[Br+][C@@H]21
Barrier: 76.2 ± 0.5 kcal/mol

---

Reactant: C[C@@]1(O)CC[C@@]1(Cl)ON
Product: CC1(O)CC=C1ON.Cl
Barrier: 36.0 ± 0.6 kcal/mol

Reactant: C[C@@]1(O)CC[C@@]1(Cl)ON
Product: C=C1CCC1(Cl)ON.O
Barrier: 76.5 ± 0.6 kcal/mol

Reactant: C[C@@]1(O)CC[C@@]1(Cl)ON
Product: CC1=CCC1(Cl)ON.O
Barrier: 77.5 ± 0.6 kcal/mol

Reactant: C[C@@]1(O)CC[C@@]1(Cl)ON
Product: CCC(Cl)(ON)C(C)=O
Barrier: 78.9 ± 0.6 kcal/mol

---

Reactant: N#CC12[SiH2][BH-]3[NH2+]C1(Br)C32
Product: N#C[C@@]1([SiH3])[C@@H]2BN[C@@]21Br
Barrier: 49.5 ± 0.6 kcal/mol

Reactant: N#CC12[SiH2][BH-]3[NH2+]C1(Br)C32
Product: BrC12[NH2+][BH-]3[SiH2]N=C=C1C32
Barrier: 53.5 ± 0.7 kcal/mol

Reactant: N#CC12[SiH2][BH-]3[NH2+]C1(Br)C32
Product: N#CC1[SiH2][BH-]2[NH+]=C(Br)C21
Barrier: 63.9 ± 0.7 kcal/mol

Reactant: N#CC12[SiH2][BH-]3[NH2+]C1(Br)C32
Product: N#C[C@@]12C[C@]1(Br)NB[SiH2]2
Barrier: 67.6 ± 0.6 kcal/mol
=====

Exercise:
How many lines before this contain "CC12"?

Solution:
4

Is acting allowed in Christianity?

Discover whether acting is permitted in Christianity, its history, and the views of different denominations on theatrical performance in Christian faith.
Is acting allowed in Christianity?

Have you ever wondered if pursuing a career in acting conflicts with Christian beliefs? This question has sparked many debates over the years. It’s a fascinating topic, especially when we consider how acting auditions play a significant role in this journey. 

Next, we’ll dive into this intriguing intersection of faith and performance art, exploring how they can coexist and even complement each other. Let’s begin.

The Historical Intersection of Christianity and Theatre

The dance between Christianity and theatre has been an enthralling one, full of twists and turns. In the Middle Ages, the church was the heartbeat of theatrical performances. These weren’t just any plays; they were vibrant stories from the Bible, brought to life for those who couldn’t read. 

Imagine the excitement of seeing Noah’s Ark or David and Goliath on stage. These performances were powerful tools for spreading the Gospel and were often the highlight of community life.

Fast forward to the Renaissance, and we see a shift. The theater began to explore themes beyond religious stories, but the influence of Christianity remained strong. Religious themes often found their way into plays, subtly weaving faith into the fabric of the stories. Even today, many famous plays and musicals have roots in Biblical narratives or Christian themes.

Acting auditions for these types of plays have always been more than just a path to stardom; they’re a continuation of a deep, historical bond between faith and performance. This connection is a reminder that acting and Christianity don’t just coexist; they have grown together, hand in hand, through centuries.

Ethical Considerations in Acting Roles

Navigating the world of acting auditions as a Christian isn’t just about showcasing talent; it’s also about making choices that reflect one’s values. 

Think of it as a journey where each audition and role is a step towards not just a career, but also personal integrity. It’s like being at a buffet; there are many options, but not all of them suit your dietary preferences. In the same way, some roles may not align with your faith or values.

This doesn’t mean you have to stick to one genre or type of role. The beauty of acting is its diversity. From historical figures to fictional heroes, there are countless opportunities to portray characters that inspire, challenge, and entertain, all while staying true to your beliefs. 

It’s about finding those gems in acting auditions that allow you to grow as an actor without compromising your faith. This might mean turning down certain roles, but it also opens the door to roles that can be both fulfilling and aligned with your values.

The Impact of Faith on Performance

When faith and acting intertwine, something magical happens. For a Christian actor, faith is not just a belief system; it’s a lens through which the world is viewed, and this perspective can bring a unique depth to acting. Imagine stepping into a role with a heart full of faith. That conviction can shine through, giving performances an authenticity that resonates with audiences.

This authenticity becomes especially powerful in acting auditions. It’s not just about reading lines from a script; it’s about bringing a part of yourself to the character. This genuine approach can make all the difference. Directors and casting agents often look for that spark of authenticity, something that makes a performance memorable and moving.

Moreover, faith can be a source of strength during the ups and downs of an actor’s journey. Rejections are a part of acting auditions, but faith can provide resilience and a sense of purpose beyond just landing a role. 

It’s about understanding that each audition, each performance, is part of a bigger picture; one that blends the art of acting with the journey of faith.

Balancing Faith and Career Ambitions

Finding the sweet spot between faith and a career in acting is like walking a tightrope. It requires balance, focus, and a whole lot of courage. In the world of acting auditions, this balance becomes crucial. 

There will be times when the roles offered might not sit well with your faith. It’s like being offered a script that doesn’t match your voice. Do you try to adapt your voice, or do you wait for a script that sings in harmony with it?

This balancing act involves making decisions that are true to yourself. It might mean saying no to certain roles that feel out of sync with your beliefs, but it also opens the door to roles that can be a canvas for expressing your faith. 

The key is to stay grounded in your beliefs while navigating your career path. This approach not only ensures that you stay true to your faith but also adds a layer of authenticity to your work that is often rare and highly valued in the acting world.

The Role of the Christian Community in Supporting Actors

Just like a tree needs strong roots to grow, Christian actors need the support of their community to flourish in their careers. This support is multifaceted; it’s not just about encouragement but also about guidance, understanding, and sometimes, honest feedback. 

Preparing for acting auditions can be daunting, but having a community to turn to can make all the difference. They can be your practice audience, your sounding board for ethical dilemmas, or just a source of comfort when things don’t go as planned.

Moreover, the Christian community can play a pivotal role in creating opportunities for actors. From church plays to faith-based film projects, these platforms can be a nurturing ground for talent. They offer a space where actors can hone their skills in an environment that resonates with their beliefs. 

In essence, the community acts as a lighthouse, guiding Christian actors through the sometimes stormy seas of the acting world.

Exalted Arts and Acting Auditions

At Exalted Arts, we’re not just about putting on shows; we’re about creating a movement where faith and art walk hand in hand. 

Our acting auditions are a doorway to this world. We seek talent that’s not just skilled but also passionate about making a difference through art. It’s like scouting for artists who are not only painters but also storytellers, whose brushstrokes are guided by their faith.

Our productions are crafted to reflect this ethos, bridging the gap between art and faith. They are more than just entertainment; they are conversations, reflections, and celebrations of life from a Christian perspective. Our workshops are designed to be a playground for growth, where students, irrespective of their background, can explore the world of acting in a nurturing, values-driven environment.

Through these efforts, we aim to captivate not just the body and mind but also the character of our participants, instilling in them a profound appreciation of self, others, and the world around them. It’s this holistic approach that sets Exalted Arts apart, making us not just a theatre company but a community where faith and art coalesce, creating a symphony that resonates with the soul.


Acting auditions and Christianity can coexist harmoniously. As Exalted Arts, we are committed to this harmony, offering opportunities for actors to explore their talents in a faith-compatible way. We believe in enriching lives through theater arts that inspire, entertain, and align with Christian values. 

Our mission is clear: to deliver inspirational performances and events that cater to a diverse audience, maintaining a space where art and faith meet beautifully. Join us in this exciting journey where your faith and acting ambitions can grow hand in hand.

Read More:

Acting Auditions

Written by Webtec